Healthcare Hygiene magazine June 2022 June 2022 | Page 8

under the microscope

Next comes a table of results. The page continues afterwards.
'''
Loss of water, calculated (electronic energies, gas phase; products apart; closed-shell steps only; from a machine-learned potential)

(reaction energy; kcal/mol)
- CC[C@@H](C)N[C@@](N)(O)NO → CCC(C)N/C(N)=N/O.O: -3.7 ± 0.7
- CC1=C[C@@](O)(P)N[C@H](C)O1 → CC1=CC(=P)NC(C)O1.O: 1.8 ± 0.7
- C[C@@H]1CC(O)(O)[C@](N)(O)C1 → C[C@@H]1CC(=O)[C@](N)(O)C1.O: 8.7 ± 0.7
- CC(O)NC(F)=C=O → C/C=N\C(F)=C=O.O: 13.4 ± 0.6
- NC(O)CNCC(=O)O → N=CCNCC(=O)O.O: 16.0 ± 0.6
- CS[C@@](N)(O)[C@]1(CN)CCO1 → CSC(=N)C1(CN)CCO1.O: 10.9 ± 0.8
- C[C@@H](O)[C@](C)(N=S)[C@](C)(N)O → C=C(N)[C@@](C)(N=S)[C@@H](C)O.O: 13.2 ± 2.2
- C=C[C@@]1(N)N[C@H]1O → C=CC1(N)C=N1.O: 21.2 ± 0.5
- C=C(/N=C(/Br)CC)C(C)O → C=CC(=C)/N=C(/Br)CC.O: 11.6 ± 0.7
- COC/N=C\CO → C=C/N=C\OC.O: 1.7 ± 0.5
- C[SiH](C)CC(C)(O)CCl → C/C(=C/Cl)C[SiH](C)C.O: 12.9 ± 0.6
- C=C(Br)C(=C)C(C)CO → C=C(C)C(=C)C(=C)Br.O: 9.0 ± 0.6
- C=C/N=C(\F)C(O)CN → C=C/N=C(F)/C=C/N.O: 4.3 ± 0.6
- C#CC(=N)C(=O)OC(C)O → C#CC(=N)C(=O)OC=C.O: 25.7 ± 0.7
- CCPO → C1CP1.O: 28.7 ± 0.3
'''
The page goes on here.

under the microscope

By Rodney E . Rohde , PhD , MS , SM ( ASCP ) CMSV CM , MBCM , FACSc

Investigating the U . S . Case of Human Avian Influenza A ( H5 ) Virus

Viral respiratory agents are at the forefront of concern to healthcare and public health . As the SARS-CoV2 pandemic continues , efforts to detect and respond to index cases of ongoing and novel microbial agents is critical in our efforts to curtail outbreaks .
In an April 28 , 2022 Centers for Disease Control and Prevention ( CDC ) news release , it was reported that a person tested positive for avian influenza A ( H5 ) virus ( H5 bird flu ) in the U . S ., as reported by Colorado and confirmed by CDC . The individual was involved in a direct exposure to poultry via depopulation ( culling ) of poultry with presumptive H5N1 bird flu . The case patient presented fatigue as their sole symptom and has recovered . Out of precaution , the patient was isolated and treated for influenza with oseltamivir ( antiviral drug ). Surface contamination of the nasal nares / membranes is possible in the detection of H5 bird flu in this case ; however , it can ’ t be determined so the positive test result meets the H5 case criteria . The CDC must assume this case in an infection and take necessary actions to contain and treat .
The CDC reported that this case does not change the low human risk assessment for the general public . However , people who have job-related or recreational exposures to infected birds are at higher risk of infection should take appropriate precautions outlined in CDC guidance .
As part of our nationals ( and global ) efforts to understand the circulation and introduction viral ( and other ) agents , the CDC monitors surveillance data . Since late 2021 and into 2022 , the CDC has been monitoring illness detection for anyone who may have been exposed to H5N1 virus-infected birds . As of the writing of this column , H5N1 viruses have been reported in 29 U . S . states of commercial and backyard birds , as well as in wild birds in 34 states . With more than 2,500 people having been exposed to H5N1 virus-infected birds , this is the only case detected to date . Others in the Colorado culling operation have tested negative but are being retested out of caution .
The first case was in the United Kingdom which occurred in December 2021 . In that international case , the person had no symptoms and raised birds that became infected with H5N1 virus . The U . S . case in Colorado is the second human case associated with this specific group of H5 viruses that are currently predominant , and the first case in the United States . Since 2003 , more than 880 human infections with earlier H5N1 viruses have been reported globally , however , the predominant H5N1 viruses now circulating among birds globally are different from earlier H5N1 viruses .
The CDC has published “ Prevention and Control of Seasonal Influenza with Vaccines : Recommendations of the Advisory Committee on Immunization Practices — United States , 2021-2022 Influenza Season .” This report updates the 2020-21 recommendations of the Advisory Committee on Immunization Practices ( ACIP ) regarding the use of seasonal influenza vaccines in the United States ( MMWR Recomm Rep 2020 ; 69 [ No . RR-8 ]). Routine annual
influenza vaccination is recommended for all persons aged ≥6 months who do not have contraindications . For each recipient , a licensed and age-appropriate vaccine should be used . ACIP makes no preferential recommendation for a specific vaccine when more than one licensed , recommended , and age-appropriate vaccine is available . During the 2021-22 influenza season , the following types of vaccines are expected to be available : inactivated influenza vaccines ( IIV4s ), recombinant influenza vaccine ( RIV4 ), and live attenuated influenza vaccine ( LAIV4 ).
In the November 2020 issue of this publication , I asked the question “ Why is it so important to receive the flu vaccine during the ongoing pandemic ?” The answer remains the same ! Global efforts to lower the transmission of SARS-CoV2 which is responsible for the COVID-19 illness , such as reduced travel , staying
During the 2021-22 influenza season , the following types of vaccines are expected to be available : inactivated influenza vaccines ( IIV4s ), recombinant influenza vaccine ( RIV4 ), and live attenuated influenza vaccine ( LAIV4 ).
home , telecommuting for work and online education , have led to a reduction in the number of people taking advantage of routine physician visits for a number of services , including getting one ’ s vaccines up to date . Overall , healthcare is already under dangerous workloads and shortages in both healthcare professionals and healthcare PPE , as well as other essential medical items due to the pandemic . It is vital that everyone get their routine vaccinations during the COVID-19 pandemic to protect people and communities from vaccine-preventable diseases and outbreaks , including flu .
We can never perfectly predict how bad an upcoming flu season will be for a particular year . It is always critical to prepare for the upcoming flu season since we know that it can lead to high morbidity and mortality for certain populations . It will be even more important this year to reduce flu because it can help reduce the overall impact of respiratory illnesses on the population and thus lessen the resulting burden on the healthcare system during the COVID-19 pandemic . A flu vaccine may also provide several individual health benefits , including preventing one from getting flu , lowering the severity of a flu illness and reducing one ’ s chances of having to go to the hospital .
For a full report of the first reported case of Human Avian Influenza A ( H5 ) Virus , see : https :// www . cdc . gov / mmwr / volumes / 70 / rr / rr7005a1 . htm
Rodney E . Rohde , PhD , MS , SM ( ASCP ) CM SVCM , MBCM , FACSc , serves as chair and professor of the Clinical Laboratory Science Program at Texas State University . Follow him on Twitter @ RodneyRohde / @ TXST _ CLS , or on his website : http :// rodneyerohde . wp . txstate . edu /
8 june 2022 • www . healthcarehygienemagazine . com